Terms and Conditions
Terms and Conditions
Article 1 Facility & Exploitation
NATO offers its employees the option to participate in various sports activities. High Five Health Promotion B.V. (High Five) offers this service and manages the facilities of the Sport Centre.
Article 2 Members
The following individuals can be members of the NATO Sport Centre and participate in the sports activities on offer:
a) all employees of NATO and National Delegations;
b) all employees of contractors within NATO;
c) NATO Sport and Cultural Clubs;
d) NATO Civilian and Military retirees;
e) Spouses/partners National Delegations who are members
f) Interns;
g) All employees of companies with a cooperative agreement with NATO.
Note: Children 12 years old and younger should be accompanied at all times by a supervising adult.
Article 3 Registration
Registration for participation in sports activities is carried out digitally in High Five Connect. Every participant receives a personal account in High Five Connect. In the High Five Connect App, members have insight into test data, invoices, direct debit authorisations, workout programmes, reservations and the schedule. Members can register via https://natosportcentre.highfive.fit. High Five works in conformance with the General Data Protection Regulation (GDPR). During registration a new member is explicitly asked to approve the processing of personal details and to agree with the Health Commitment Statement and regulations.
Article 4 Start of participation
Before the member commences his/her first sports activity, High Five will give him/her the opportunity to first take part in a fitness assessment. Except for serious physical limitations shared by the member with a High Five employee in compliance with the Health Commitment Statement, participation in sport activities can start immediately.
Article 5 Reporting injuries
If a member is aware of an injury or other wound, he/she must report this to the High Five staff prior to the workout in compliance with the Health Commitment Statement.
Article 6 Liability
Participation in the High Five activities is done entirely at the member’s own risk. NATO or High Five can in no way be held liable for damage of a material, personal or other nature, for losses or theft, unless this is the result of malfunctioning equipment due to improper supervision of the maintenance of the equipment or improper supervision of safety at the Sports Centre.
Article 7 Reporting defects and malfunctions
If a member notices that equipment is not functioning properly, he/she will report this to the High Five staff immediately.
Article 8 Hygiene
The use of a towel while working out is required. Every member must follow all health and safety instructions in the facility, to include disinfecting, cleaning, and returning equipment and materials after use. Every member must wear clean, tidy workout clothes and must wear indoor shoes when using the indoor facilities. We recommend the use of bath slippers in the wet areas. We strongly ask that all rooms be left clean and tidy and that no personal belongings be left behind after opening hours. High Five shall have the right to remove items that are left behind from the rooms and lockers.
Article 9 Food and drinks
It is prohibited to eat in the workout areas. Chewing gum is prohibited during workouts. Drinking in the workout areas is only permitted from your own sports bottle.
Article 10 Opening hours
During opening hours all members can make unlimited use of the sports facilities. The opening hours and activities are listed in the overview of bookable lessons on the personal page in High Five Connect and on https://natosportcentre.highfive.fit/. During holiday periods an alternative schedule may be implemented. Members can register for participation in group lessons and other activities via High Five Connect. When they are unable to attend, we ask that members cancel the reservation no later than four hour prior to the lesson to enable other members to take part in the group lesson or activity.
Article 11 Schedule changes
With the consent of NATO, High Five can make schedule changes.
Article 12 Payment of membership fees
All members must pay a membership fee to use the Sport Centre facilities. The membership fee shall be paid in advance. The standard payment method for both memberships and services (e.g. for personal training) is direct debit, with a signed direct debit mandate required prior to participation. All memberships are automatically renewed on the next day following the end of the previous membership (Basic membership and group class memberships). As alternative, NAR (Not Automatically Renewed) membership can be subscribed to, with a fixed end date.
An increase in membership fees will be announced at least 4 weeks in advance. When an adjustment in membership fees takes place, members have the right to cancel their membership within 4 weeks after notification. The NATO Staff Centre will be closed from the end of December until the beginning of January of each year. The exact period will be communicated each year. No refund or extension of the period of membership can be requested for this reason.
In the unlikely event of an exceptional closing of NATO Staff Centre, no refund or extension of subscription can be requested for this reason.
Article 13 Renewal & Cancellation
All contracts are signed for a 1, 6, 3 or 12-month period, during which time they cannot be cancelled. At the end of the contract period, the membership is automatically renewed for a similar duration unless the Member sends a cancellation notice via email to receptionnatosportcentre@highfive.fit at the latest two weeks before the end of the contract period.
If a member chooses to cancel the renewal of their membership and wishes to re-enrol within the next month, the member will be required to pay for the interim period of time. In other words: members are required to wait at least one month between subscription periods.
An exceptional cancellation of membership is granted if the member permanently leaves the country or if the employee stops working for NATO. An official document will need to be provided as evidence, in which case, a pro rata share of the membership subscription will be reimbursed.
Article 14 Complaints and/or suggestions for improvements
If a member has complaints and/or suggestions for improvements, these can be reported to the High Five staff on site or the Morale, Welfare & Recreation Officer from NATO. Complaints and suggestions can also be submitted through the website: https://www.highfive.fit/en/suggestion-or-complaint.
Article 15 Photo and videos
Taking photos and making video recordings on the NATO HQ site are not permitted without written permission from the communication department of High Five and NATO.
Article 16 Applicability and Modification of Terms & Conditions
These Terms & Conditions form a part of the contract between members and High Five. All members shall be deemed to have taken note of the contents of these Terms & Conditions. The current Terms & Conditions can be viewed at any time on the personal page https://natosportcentre.highfive.fit/terms-and-conditions. High Five, with the agreement of NATO, reserves the right to modify these Terms & Conditions at any time and any changes will be circulated to members.
Article 17 Facility Rules
Every member shall be deemed to have taken note of the Facility Rules. Facility Rules are available on the High Five website, at the Reception Desk, and posted on signage throughout the building. High Five with the agreement of NATO reserves the right to modify the Facility Rules at any time.
Article 18 Unforeseen circumstances
In cases not provided for in these Terms & Conditions, a decision shall be taken by High Five in communication with NATO’s Morale Welfare & Recreation Officer.

To do:
One line further down contains "(barrier, reaction". Quote it in full.

Input:
Calculated reactions, lowest barriers found (gas phase, no zero-point energy; reactants and products apart; closed-shell steps only; machine-learned potential)

**COCC1C=COCO1**
  C=O.COC/C=C/C=O   ΔE 77 ± 2 kJ/mol; barrier 154 ± 2 kJ/mol
  CO/C=C/C=C\OCO   ΔE 31 ± 2 kJ/mol; barrier 308 ± 2 kJ/mol
  C[C@H]1[C@@H]2OCO[C@H]1CO2   ΔE -87 ± 2 kJ/mol; barrier 360 ± 2 kJ/mol


**C=C(O)/C(=N/C)C(C)C**
  C=C([O-])/C(=[NH+]/C)C(C)C   ΔE 62 ± 3 kJ/mol; barrier 131 ± 3 kJ/mol
  C.C=N/C(=C\C)C(=C)O   ΔE 96 ± 3 kJ/mol; barrier 352 ± 3 kJ/mol


**C=N/N=C(/ONO)C(=C)C**
  C=NNC(=O)C(=C)C.N=O   ΔE -54 ± 3 kJ/mol; barrier 54 ± 3 kJ/mol
  CC1=C(ONO)N=NCC1   ΔE -26 ± 3 kJ/mol; barrier 140 ± 3 kJ/mol


**BrCC1CSO1**
  O=S1CC1CBr   ΔE -19 ± 2 kJ/mol; barrier 181 ± 9 kJ/mol
  BrC1COSC1   ΔE -61 ± 2 kJ/mol; barrier 201 ± 2 kJ/mol
  C=S.O=CCBr   ΔE 13 ± 2 kJ/mol; barrier 234 ± 2 kJ/mol


**C[B-]12C3C=CC1(C)CC[S+]32**
  CB1/C=C\C=C(\C)CCS1   ΔE -23 ± 3 kJ/mol; barrier 94 ± 3 kJ/mol
  C[C@H]1C=C[C@]2(C)CCSB12   ΔE -49 ± 3 kJ/mol; barrier 135 ± 3 kJ/mol
  C=C1C=CC(BC)SCC1   ΔE 121 ± 3 kJ/mol; barrier 206 ± 3 kJ/mol
  C/C=C(C)\C=C/C1SB1C   ΔE 62 ± 3 kJ/mol; barrier 312 ± 3 kJ/mol
  C[B-]12C3C4CC1(C)CC4[S+]32   ΔE 7 ± 3 kJ/mol; barrier 427 ± 3 kJ/mol


**CC#CCSN.C[C@H](N)[C@@H](S)Br**
  Br.CC(=C=CSN)[C@@H](S)[C@H](C)N   ΔE -15 ± 4 kJ/mol; barrier 146 ± 4 kJ/mol


**CCC1=C(C)CCN1C(=O)Cl**
  CCC1=NCC=C1C.O=CCl   ΔE 113 ± 3 kJ/mol; barrier 288 ± 3 kJ/mol
  CC[C@]12C(C)=CCN1[C@]2(O)Cl   ΔE 155 ± 3 kJ/mol; barrier 310 ± 3 kJ/mol
  C=CC1=C(C)CCN1C=O.Cl   ΔE 100 ± 3 kJ/mol; barrier 345 ± 3 kJ/mol
  C/C=C(C)\C(CC)=N\C(=O)Cl   ΔE 71 ± 3 kJ/mol; barrier 349 ± 3 kJ/mol
  C.C=C1CCN(C(=O)Cl)C1=C   ΔE 91 ± 3 kJ/mol; barrier 351 ± 9 kJ/mol


**C=C(SC)/C(=C\NC)OC**
  C=C=C(/C=N/C)OC.CS   ΔE 135 ± 3 kJ/mol; barrier 219 ± 3 kJ/mol
  C/N=C/C(OC)=C(/C)SC   ΔE -26 ± 3 kJ/mol; barrier 243 ± 3 kJ/mol
  C=C(S)C(C)(/C=N/C)OC   ΔE -18 ± 3 kJ/mol; barrier 277 ± 3 kJ/mol
  CC/C(SC)=C(\C=N)OC   ΔE -48 ± 3 kJ/mol; barrier 287 ± 3 kJ/mol

-----

Ring closure (ring of 5), calculated barrier and reaction energy (gas phase, no zero-point energy; closed-shell steps only; from a machine-learned potential)

(barrier, reaction energy; kcal/mol)
C=C=CPC(=C)C | C=C1C=[PH]=C(C)C1 | 38.5 ± 0.5 | 18.0 ± 2.1
C#CSC1=CCCCO1 | [C-]1=CC2CCCOC2=[S+]1 | 43.5 ± 0.6 | 18.8 ± 0.6
C=CN=C=C=C1CCO1 | [C]1N=CC/C1=C1/CCO1 | 50.1 ± 0.6 | 17.7 ± 0.6
C#CN(C#CC#N)CO | N#CC1=C=[N+](CO)[C-]=C1 | 63.9 ± 2.1 | 20.4 ± 2.1

Result:
(barrier, reaction energy; kcal/mol)